Although human exposures to rabies are not common,
always enjoy wildlife from a distance.
The Arizona Department of Health Services on June 19 issued a news release advising that there has been a statewide rise in animal rabies cases and encouraging the community to follow prevention guidelines to stay safe from the disease. According to ADHS, as of May 31, 2018, there have been 77 rabid animals reported this year compared with 54 at the same time last year, with the majority of animals identified in rural counties in the state. Most rabid animals identified to date in 2018 have been skunks and foxes, with 25 rabid skunks and 31 positive foxes reported from January through May. An increase in rabid bats is expected as the weather gets warmer.
“Rabies is a very serious disease that can be fatal, so it is important for people to take precautions such as keeping their pets on a leash and vaccinated against the disease,” said Dr. Cara Christ, director of the Arizona Department of Health Services. “People can still walk, hike, or camp in areas where there are reported cases of rabies, but it is critical to make sure you and your pets are not interacting with wild animals. When at home, pets should be supervised or kept in a fenced yard.”
Rabies is a virus spread by the bite of or contact with saliva of an infected animal. Rabies causes severe damage to the central nervous system and usually leads to death once symptoms appear. Human exposures to rabid animals are usually rare (and can be treated through prompt administration of anti-rabies vaccine and rabies immune globulin), but domestic animals, such as cats and dogs, often come into contact with wild animals and are at an increased risk.
“In Arizona, bats, skunks, and foxes are the main animal sources of rabies,” said Anne Justice-Allen, D.V.M., a veterinarian and wildlife health specialist for the Arizona Game and Fish Department. “The first sign of rabies is usually a change in the animal’s behavior. Animals may act more aggressive or more tame than usual, be out during the day, stagger, tremble, or seem weak. Rabid animals may appear agitated and excited or paralyzed and frightened. Sometimes, rabid animals do not show any signs of illness before death from rabies.”
To prevent rabies and other diseases spread by animals (such as plague and tularemia), ADHS and AZGFD advise that people should not touch or feed wild or unfamiliar animals, even if they do not appear sick or aggressive. Any wild animal exhibiting unusual, erratic, or aggressive behavior should be reported to local animal control officials or the Arizona Game and Fish Department at (602) 942-3000. If you or your pet is bitten or has contact with a wild animal, seek immediate medical or veterinary attention and contact your county public health department.
For more information on rabies, go online to www.azhealth.gov/rabies.

Count the lines below that hold "machine-learned".

____________
Lowest calculated barriers found (gas phase, no zero-point energy; products apart, ions in contact; closed-shell steps only; machine-learned potential)

From C#CN(C)[C@@H]1S[C@@H]1C
1. C#CN(C)CC(C)=S; barrier 204 ± 2 kJ/mol   ΔE 2 ± 2 kJ/mol
2. C#CN(C)/C(S)=C\C; barrier 252 ± 9 kJ/mol   ΔE 10 ± 2 kJ/mol

* * *

From COC([O-])(F)CCBr
1. COC(=O)CCF.[Br-]; barrier 31 ± 3 kJ/mol   ΔE -117 ± 3 kJ/mol  (loss of bromide)
2. C=C.COC(=O)F.[Br-]; barrier 101 ± 3 kJ/mol   ΔE -49 ± 3 kJ/mol
3. COC(=O)CF.[CH2-]Br; barrier 377 ± 2 kJ/mol   ΔE 229 ± 2 kJ/mol

* * *

From CCCCC/C=C/O
1. CCCCCCC=O; barrier 261 ± 1 kJ/mol   ΔE -38 ± 1 kJ/mol  ([1,3] hydrogen shift)
2. C=CCC.C=CCO; barrier 264 ± 1 kJ/mol   ΔE 118 ± 1 kJ/mol

* * *

From COc1cccc([N+]#N)c1
1. C=[O+]C1=CC=CC1=C.N#N; barrier 262 ± 3 kJ/mol   ΔE 85 ± 3 kJ/mol  (loss of nitrogen)

* * *

From OC1NOC=C1CF
1. O=C[C@@]1(CF)N[C@H]1O; barrier 141 ± 9 kJ/mol   ΔE -89 ± 2 kJ/mol  ([1,3] shift of a group)
2. N=C(O)C(C=O)CF; barrier 167 ± 9 kJ/mol   ΔE -183 ± 2 kJ/mol
3. O=C[C@@]1(CF)N[C@@H]1O; barrier 188 ± 9 kJ/mol   ΔE -90 ± 2 kJ/mol  ([1,3] shift of a group)

* * *

From N#C/C(=C/Cl)OCC1CC1
1. C=C1CC1.N#CC(=O)CCl; barrier 233 ± 3 kJ/mol   ΔE 95 ± 3 kJ/mol
2. C=CCCC(Cl)C(=O)C#N; barrier 234 ± 3 kJ/mol   ΔE -90 ± 3 kJ/mol
3. N#C[C@@]1(CCl)OC[C@H]2C[C@H]21; barrier 422 ± 3 kJ/mol   ΔE -83 ± 3 kJ/mol

-----

Isomers by computed energy, kcal/mol (gas phase, no zero-point energy; best shapes found)

CCC(C)/N=C\C(=O)O < CC[C@@H]1CO[C@H](O)C=N1 < C=C(CC)/N=C\C(O)O < CCC(CO)/N=C\C=O < C/C=C\COC(O)C=N
0.0, 14.0 ± 0.6, 24.1 ± 0.6, 25.4 ± 0.6, 31.2 ± 0.6

CC1OC(=O)NOC1=N < CC(C#N)OC(=O)NO < C=CC(=N)ONC(=O)O < CC(=O)C(=N)ONC=O < CC1OC(O)=NOC1=N < CC(O)C(=N)ON=C=O < CC(=C=N)OC(=O)NO
0.0, 2.0 ± 0.6, 3.4 ± 0.6, 9.8 ± 0.6, 10.1 ± 0.6, 23.7 ± 0.7, 31.6 ± 0.6

C=C(F)C=S < FC1=C(S)C1 < C=C(F)[C]S
0.0, 40.6 ± 0.3, 42.1 ± 0.4

CC1CCNC(=O)O1 < CC1(O)CCNC1=O < CC(O)CCN=C=O
0.0, 0.9 ± 0.6, 15.4 ± 0.6

CCC1=NCCC1(C)CC < C=C(CC)/C(CC)=N\CC < [C-]#[N+]CCC(C)(CC)CC < CC[C@@]1(C)[C@@H]2CN[C@@]21CC
0.0, 21.6 ± 0.7, 22.9 ± 0.7, 40.7 ± 0.7

[SiH3]C1=NCCC1 < C=N/C([SiH3])=C/C < C=CC([SiH3])N=C < C=NC1([SiH3])CC1 < C=N[C@@H]1[SiH2][C@@H]1C < C=C[C-]([SiH3])[NH+]=C
0.0, 19.2 ± 0.4, 23.6 ± 0.4, 27.2 ± 0.4, 31.5 ± 0.4, 41.0 ± 0.4

C/C=C/C(=O)C(N)=S < C=C/C=C(\O)C(N)=S < C/C=C/C(=O)C(=N)S < CC=C=C(O)C(N)=S
0.0, 9.6 ± 0.6, 13.6 ± 0.6, 22.3 ± 0.6

C/C(N)=C/C(C)=C(/F)C(C)C < CC(=N)/C=C(/C)C(F)C(C)C < CC(=N)/C=C(\C)C(F)C(C)C
0.0, 0.7 ± 0.8, 1.4 ± 0.8

C[C@@H]1COC(=O)[C@@H]1O < CC(CO)C(=O)C=O < C[C@@H]1CO[C@@]1(O)C=O < C=CCO/C(O)=C/O
0.0, 21.4 ± 0.3, 31.7 ± 0.3, 47.2 ± 0.3

C=C1/C(=N/C)CCC1O < C=C(C(C)=O)/C(C)=N/C < C=C(O)C(=C)/C(C)=N/C < C=N/C(C)=C(\C)C(=C)O
0.0, 1.8 ± 0.6, 9.2 ± 0.6, 14.7 ± 0.6
____________

1